
    Sign scripts
    Sign target script(s) using existing certificate. If existing certificate is missing a new is generated.
       Target path for file to sign or folder name to sign all files.
       Suffix for files to sign. Default is ".ps1"
   If Path is a folder the signijng will be done recursive
    Author: Jack Olsson
    Changes: 2018-07-11 First draft
    Added support for file types to sign.

[CmdletBinding(SupportsShouldProcess = $True)]
param (
    [Parameter(Mandatory = $true,
    [string]$FileType = ".ps1",

#region Init

if (-NOT ([Security.Principal.WindowsPrincipal] [Security.Principal.WindowsIdentity]::GetCurrent()).IsInRole(`
    [Security.Principal.WindowsBuiltInRole] "Administrator"))
    Write-Warning "You do not have Administrator rights to run this script!`nPlease re-run this script as an Administrator!"


#region local functions
function New-CodeSigningCert {
        Get a certificate!

    Write-Verbose "Create a certificate to use for signing powershell scripts"
    $selfsigncert = New-SelfSignedCertificate `
                -Subject "CN=PowerShell Code Signing" `
                -FriendlyName "Local self-signed code signing certificate" `
                -KeyAlgorithm RSA `
                -KeyLength 2048 `
                -Type CodeSigningCert `
                -CertStoreLocation Cert:\LocalMachine\My\

    Write-Verbose "Move the root cert into Trusted Root CAs"
    Move-Item "Cert:\LocalMachine\My\$($selfsigncert.Thumbprint)" Cert:\LocalMachine\Root

<<<
Isomers by computed energy, eV (gas phase, no zero-point energy; best shapes found)

C/C=C/N=C1\CCN(C)C1O < CC/C=N/C1=CCN(C)C1O < C/C=C/N[C]CCN(C)C=O
0.00, 0.06 ± 0.03, 1.28 ± 0.03

CC1CB(O)O1 < CC(=O)CBO < C/C(O)=C/BO < CC1(O)CBO1
0.00, 0.88 ± 0.02, 1.06 ± 0.02, 1.78 ± 0.02

C=C1C=C(C(C)N)OC1 < C#C/C=C(\OC)C(C)N < C=C=C[C@@]1(OC)C[C@H]1N
0.00, 1.59 ± 0.03, 2.09 ± 0.03

C=C(C=N)SCCl < ClCSC1=CNC1 < C[C-](C=N)/[S+]=C/Cl
0.00, 0.82 ± 0.02, 1.22 ± 0.02

CCC1(O[SiH3])OC(C)=CS1 < CC[C@@H]1O[SiH2][C@@](C)(C=S)O1 < CCC(=O)OC(C)([SiH3])C=S < C/C=C1\O[C@@H](S)[C@@](C)([SiH3])O1
0.00, 0.24 ± 0.03, 0.97 ± 0.03, 1.74 ± 0.03

CC[C@@H](C)[C@@H](C)OC=O < C[C@@H]1[C@@H](C)[C@@H](O)O[C@@H]1C < C[C@@H]1[C@@H](C)[C@H](O)C[C@H]1O < C[C@@H]([C@@H](C)O)[C@@H](C)C=O
0.00, 0.14 ± 0.02, 0.27 ± 0.02, 0.55 ± 0.02

C#C/C(C)=C\C=C/C < CC1=C=CCC=CC1 < C#CC(=C)C/C=C/C < C#C[C@@]1(C)C[C@H]1C=C < C=C=CCC(C)=C=C
0.00, 0.17 ± 0.01, 0.29 ± 0.01, 0.57 ± 0.01, 0.80 ± 0.01

CC[C@@H]1CC(C)=N[C@@H]1C < C/C=C1/CCC(C)(N)C1 < C/C=C(/CC)CC(C)=N < CCC(=CC(C)=N)CC < C=C[C@@]1(CC)C[C@@]1(C)N
0.00, 0.27 ± 0.03, 0.64 ± 0.03, 0.65 ± 0.03, 1.39 ± 0.03

Br/C=C1\C=NCS1 < C=N/C=C/C(=S)Br < C=N/C=C(/Br)C=S < C=NC1S/C1=C\Br < C=N[C@@H]1C(=S)[C@H]1Br < C=N[C]C(Br)C=S
0.00, 0.75 ± 0.02, 0.93 ± 0.02, 1.32 ± 0.02, 1.96 ± 0.02, 2.24 ± 0.02

CC12ON1CN(O)C2=O < C=C1ONCN(O)C1=O < C=NOC(=C)C(=O)NO < C=NOC(=C)/C(O)=N/O
0.00, 0.03 ± 0.03, 0.23 ± 0.03, 0.38 ± 0.03
>>>
(end of the data)

    Write-Verbose "Obtain a reference to the code signing cert in Trusted Root"
    $cert = (Get-ChildItem -Path "Cert:\LocalMachine\Root\$($selfsigncert.Thumbprint)")
#end region

Write-Output "Start Execution"

Write-Verbose "Enumerate Cert:\LocalMachine\Root"
Get-ChildItem -Path Cert:\LocalMachine\Root -CodeSigningCert | ForEach-Object {       
    if ($_.Verify()) {
        Write-Verbose "Found existing certificate Cert:\LocalMachine\Root\$($_.Thumbprint)"
        $cert = $_        

if ($cert -eq $null) {
    Write-Verbose "No valid certificate found. Generating a new one."
    if ($pscmdlet.ShouldProcess("N/A", "New-CodeSigningCert")) {
        $cert = New-CodeSigningCert
        Write-Verbose "Copy cert into Trusted publishers"
        Export-Certificate  -Cert $cert -FilePath ".\$($selfsigncert.Thumbprint).cer"
        Import-Certificate -FilePath ".\$($selfsigncert.Thumbprint).cer" -CertStoreLocation Cert:\LocalMachine\TrustedPublisher
        Remove-Item -Path ".\$($selfsigncert.Thumbprint).cer" -Force

Get-ChildItem -Path $Path -Filter "*$FileType" -Recurse:$Recurse.IsPresent | ForEach-Object {    
    if ($pscmdlet.ShouldProcess($_.FullName, "Set-AuthenticodeSignature")) {
        $result = Set-AuthenticodeSignature $_.FullName -Certificate $cert
        Write-Output "$($result.Status);$($_.FullName)"

Write-Output "End Execution"